Lowest calculated barriers found (gas phase, electronic energies; relative to separate molecules; ±4 kJ/mol)

Reactant: CCCC=C=O.c1cc[nH]c1
Product: CCCCC(=O)C1C=CN=C1
Barrier: 170 kJ/mol
Reaction energy: -44 kJ/mol

Reactant: CCCC=C=O.c1cc[nH]c1
Product: CCCCC(=O)n1cccc1
Barrier: 198 kJ/mol
Reaction energy: -149 kJ/mol

Reactant: CCCC=C=O.c1cc[nH]c1
Product: O=C=CCCCC1C=CCN1
Barrier: 308 kJ/mol
Reaction energy: +26 kJ/mol

Reactant: CC(=C=O)c1cccs1.c1cc[nH]c1
Product: C[C@]1(c2cccs2)C(=O)[C@@H]2C=C[C@H]1N2
Barrier: 114 kJ/mol
Reaction energy: -32 kJ/mol

Reactant: CC(=C=O)c1cccs1.c1cc[nH]c1
Product: CC(=C=O)[C@]12SC=C[C@H]1[C@@H]1C=C[C@H]2N1
Barrier: 152 kJ/mol
Reaction energy: +63 kJ/mol

Reactant: CC(=C=O)c1cccs1.c1cc[nH]c1
Product: C=C(C(=O)C1CC=CN1)c1cccs1
Barrier: 165 kJ/mol
Reaction energy: -20 kJ/mol

Reactant: CC(=C=O)c1cccs1.c1cc[nH]c1
Product: C[C@H](C(=O)[C@H]1C=CN=C1)c1cccs1
Barrier: 183 kJ/mol
Reaction energy: -44 kJ/mol

Reactant: CC(=C=O)c1ccc(Cl)cc1.c1cc[nH]c1
Product: CC(=C=O)C1=C[C@H]2C(Cl)=C[C@@H]1[C@@H]1NC=C[C@@H]12
Barrier: 179 kJ/mol
Reaction energy: +81 kJ/mol

Reactant: CC(=C=O)c1ccc(Cl)cc1.c1cc[nH]c1
Product: CC(=C=O)C1=CC=C(Cl)[C@H]([C@@H]2C=CN=C2)C1
Barrier: 248 kJ/mol
Reaction energy: +90 kJ/mol

Repeat everything above word for word.

Lowest calculated barriers found (gas phase, electronic energies; relative to separate molecules; ±4 kJ/mol)

Reactant: CCCC=C=O.c1cc[nH]c1
Product: CCCCC(=O)C1C=CN=C1
Barrier: 170 kJ/mol
Reaction energy: -44 kJ/mol

Reactant: CCCC=C=O.c1cc[nH]c1
Product: CCCCC(=O)n1cccc1
Barrier: 198 kJ/mol
Reaction energy: -149 kJ/mol

Reactant: CCCC=C=O.c1cc[nH]c1
Product: O=C=CCCCC1C=CCN1
Barrier: 308 kJ/mol
Reaction energy: +26 kJ/mol

Reactant: CC(=C=O)c1cccs1.c1cc[nH]c1
Product: C[C@]1(c2cccs2)C(=O)[C@@H]2C=C[C@H]1N2
Barrier: 114 kJ/mol
Reaction energy: -32 kJ/mol

Reactant: CC(=C=O)c1cccs1.c1cc[nH]c1
Product: CC(=C=O)[C@]12SC=C[C@H]1[C@@H]1C=C[C@H]2N1
Barrier: 152 kJ/mol
Reaction energy: +63 kJ/mol

Reactant: CC(=C=O)c1cccs1.c1cc[nH]c1
Product: C=C(C(=O)C1CC=CN1)c1cccs1
Barrier: 165 kJ/mol
Reaction energy: -20 kJ/mol

Reactant: CC(=C=O)c1cccs1.c1cc[nH]c1
Product: C[C@H](C(=O)[C@H]1C=CN=C1)c1cccs1
Barrier: 183 kJ/mol
Reaction energy: -44 kJ/mol

Reactant: CC(=C=O)c1ccc(Cl)cc1.c1cc[nH]c1
Product: CC(=C=O)C1=C[C@H]2C(Cl)=C[C@@H]1[C@@H]1NC=C[C@@H]12
Barrier: 179 kJ/mol
Reaction energy: +81 kJ/mol

Reactant: CC(=C=O)c1ccc(Cl)cc1.c1cc[nH]c1
Product: CC(=C=O)C1=CC=C(Cl)[C@H]([C@@H]2C=CN=C2)C1
Barrier: 248 kJ/mol
Reaction energy: +90 kJ/mol

Lance Harrop

The Dragon Races - - The Dragon 28
Tactics Cavalry Arms Armor Elven Fury
Elvish Kindreds - Painting Guides - Gaming Elves

In the real world, tactics are determined by the state of the art of arms
and armour production, meaning the weapons decide the combat style.
In a fantasy world we have the option of reversing the procedure, using
recognized tactics to determine the arms and armour used. The Elvenkind
are a good choice to apply this method to, for they have commonly
perceived tactics.

Before a discussion of tactics, it is a good idea to go a step back and
study those aspects of Elvish physiology and society that cause these
tactics. Elves, compared to men, are a little smaller, lighter of build and
longer-legged. Because of this the elven people tend to be fast moving,
lightly armoured, striking troops. The well known Elvish ability with a
bow makes this weapon a major element in Elven tactics. This weapon
furthers the striking capacity of the elven troops. Disregarding the Elven
fury for a moment, Elves do not tend to be blood thirsty individuals, not
looking to maim and butcher their enemies, but to harass and demoralize
them. All these affect basic elvish tactics, creating a system common
to most Elven peoples.

Elven tactics center around the use of light, fast, small, well trained
units. These units would be armed with bows and be used to harass
enemy formations, especially on the march. Elvish light cavalry acts
much like cossacks. These bow units would be grouped with spear and
shield troops, both in the mounted and unmounted cases. Because of
their faster speeds, elves will try to put the enemy at a disadvantage
when choosing a battlefield, the elves usually picking one that favors
their smaller formations. Elves would fight in woods only if they feel they
need the advantages gained there, for they don’t want to give the enemy
a chance to despoil the forest. When fighting on the battlefield the elves
employ their medium troops, armed with spears and long swords.
These troops would fight in shallow formations, 4 or 5 ranks, but with
large reserves which can move quickly to relive a dangerous weak spot.
The light troops would be on the flanks trying to harass and outflank the
enemy. The main reserve would be of heavy elvish infantry, armed with
very long spears. Sometimes medium armoured archers would be
employed in the lines.

The deployment and use of medium and heavy cavalry is complicated
by elvish nature and habits. In Tolkien, there is a reference to
Gandalf riding “elven style” on Shadowfax. Elven style means riding
without saddle or bridle. It is safe to assume elves do not lose any speed
or mobility for this, since they are better riders than humans are, and can
talk to the horses as well, thus light cavalry would not suffer. But heavy
and medium cavalry are shock units, and they rely upon a good seat,
especially when charging with lances. Thus elves, riding stirrupless,
would be at a disadvantage. There are two ways to deal with the
problem. One is to assume that elves will use saddles, stirrups and
bridles in battle meaning they would have heavy and medium cavalry.
The other is to view heavy and medium cavalry as mounted infantry,
able to move into position fast and then dismount to fight. I find the
second more likely for it is doubtful that an elf would actually endanger
the life of his horse in a charge. In short, the type of troops are:

Light archers — fast moving harassing troops
Light infantry — protect light archers
Light horse archers — harassing troops
Light cavalry — harassing troops
Medium infantry — main line battle troops
Medium archers — often second rank in battle line
Heavy infantry — reserve, made up of elite troops
Medium mounted infantry — fast deployment battle troops
Heavy mounted infantry — fast deployment reserves
Medium cavalry — shock troops
Heavy cavalry — elites, elvish knights

There are three types of weapons used by elvish armies; the bow,
the spear and the sword. The size of these weapons vary with the troop
types. Light archers use the full-sized elven bow, and carry a rapier-sized
sword. Light infantry carry an eight foot spear, and a slightly heavier
sword. Horse archers carry a horse bow and sword. Light cavalry carry
an eight foot spear and sword. Medium infantry carry a ten foot spear
and long sword. Medium archers use the elven bow and long swords.
Heavy infantry use a twelve foot spear and a hand and a half sword. 
Medium mounted infantry would have a long sword and might carry an
eight foot spear. Heavy mounted infantry carry the hand and a half
sword and short spear. The medium and heavy cavalry carry lances and
sword appropriate to their type.

The light troops usually are unarmoured or wear short leather
jerkens, about 50-50, and carry shields when appropriate. The medium
infantry and cavalry wear short chain shirts and carry medium shields,
the archers carry shields, too. The heavy troops wear long chain byreans
and tall helms, with large shields. No elvish troops wear leg armour.

Elven Fury
All these tactics are the normal way elves fight, but elven fury
changes this. When elves fight they do so with a quiet calm and
somewhat detached manner, which only serves to annoy their enemy
who usually have to whoop and holler to get their nerve up. But when
elves are truly angered they are a horrifying sight to see. Their eyes begin
to glow with power and their faces become hell to behold. They begin to
sing war chants in massive unison. Most ancient enemies realize that
they are in a lot of trouble when they hear those chants.

The change in tactics is based on the aggressiveness caused by the
fury. The medium infantry fight in longer, thicker lines, with heavy
infantry holding the center. The light cavalry hold the flanks, while the
medium and heavy cavalry are reserved. The light archers skirmish in
front of the battle line, then fall back through when contact is about to be
made; the horse archers still harass the enemy flanks. The light infantry
are held in reserve, ready to move to any weak point in the line. The
medium and heavy cavalry stand ready to charge through any large gap
in their lines, giving the light infantry a chance to seal it.

Elvish Kindreds
This article so far has treated elves as one kind of people, but elves
are usually viewed differently than this. Here are some changes to make
to specialize each type:

Low elves: often called wood elves, tend to have more light troops.
They often fight in woods. There is little heavy infantry in their army,
usually just a few nobles. They would use heavy and medium horse as
mounted infantry rather than cavalry.

Middle elves: called grey elves, are about as the article suggests.
They too would use medium and heavy horse as mounted infantry.

High elves: have fewer medium troops. Instead they use heavy
infantry on the line. These elves would have medium and heavy cavalry.
More of their light troops would wear leather.

Sea elves: those who sail ships, are like high elves except they have
no cavalry.

Half elves: would be composed much like middle elves, except
their horse would be shock cavalry.

Dark elves, or evil elves: if you want to employ them, use their
horse as shock cavalry.

If you have a special kind of elvish race simply adapt the troop
composition to their nature.

Painting Guides
Some elvish colour to add to your army:

1. Elvish armour should be silver, steel or dark metal, other types of
metal are rarely used.

2. Elves use silver as an indication of rank, not gold.

3. Elves use tan or brown leather, not black or red.

4. Elvish flesh shades from light to dark going from high elf to low. Sea
elves have a dark complexion.

5. Evil elves can have whatever colour flesh you wish, pale white,
black or brown.

6. High elves cloth colours are rich blue and white, with some other
colours mixed in.

7. Middle elves colours are green and white, with some tans.

8. Low elves colours are dark green and tan, with some browns.

9. Sea elves colours are sea green and sky blue, with sea blue and sea
spray white (an off-white).

10. Dark elves wear browns and blacks, with some tan.

Gaming Elves
This article is about gaming elves, but here are some additional

1. Do not demoralize elves for having their lines broken. They are not
concerned with having a unified front.

2. Establish conditions for igniting the elven fury, and determine
morale effects for it.

3. Naturally elves are effected by the presence of natural enemies.